United Nations Body Recommends Consultative Status for Archdiocesan Council - Greek Orthodox Archdiocesan Council (GOAC) at the UN
14 January 2012
With the support of United Nations Delegations from the United States, USSR, Cyprus, France, Libya, Ghana, Nigeria, Kenya, Chile and Rwanda, the Committee on Non-Governmental Organizations meeting at the United Nations from March 4 to March 22, 1985 recommended by consensus that the Economic and Social Council grant the request of the Greek Orthodox Archdiocesan Council of North and South America for Category I Consultative Status.
Addition: 15 computed examples (gas phase, no zero-point energy; relative to separate molecules; closed-shell steps only; machine-learned potential)

barrier, reaction energy in kcal/mol
- Clc1conc1Br.OC1=CCNO1 → O=C1ONC[C@@H]1[C@]1(Cl)CON=C1Br: 33 ± 1, -32 ± 1
- C=CO/C=C/C.CC1N/C1=C\Cl → C/C=C/O[C@@H](C)[C@@H](Cl)C1=N[C@H]1C: 28 ± 1, -31 ± 1
- C#CC1=CC1.CC1C=NPO1 → C#CC1([C@@H]2N=PO[C@H]2C)CC1: 12 ± 1, -61 ± 1
- CC(N)SCO.N#C/N=C/C=S → CC(NC(=N)/N=C/C=S)SCO: 52 ± 1, -20 ± 1
- C=C1CN=C1P.CC(P)(Cl)CN → C[C@@]1(P[C@](C)(Cl)CN)CN=C1P: 40 ± 1, -26 ± 1
- C=C1N[SiH]1C.CC1=C[SiH]1N → C=C1[C@@H](C[C@H]2N[Si@@H]2C)[Si@H]1N: 39 ± 1, -17 ± 1
- CN1NC1=O.N=C=CC1CO1 → CN1N[C@@]1(O)[C@@H](C#N)[C@@H]1CO1: 16 ± 1, -41 ± 1
- O=C1CCC1O.[C-]#[N+]C/C=C/O → O/C=C/[CH-][N+]#C[C@@]1(O)CC[C@@H]1O: 37 ± 1, 7 ± 1
- C1=C2CN2CC1.CC(=S)CC=O → C/C(=C\C=O)SC12CCCN1C2: 11 ± 1, -57 ± 1
- C=NOC(N)F.CC(=S)C1NP1 → C/C(SCNOC(N)F)=C1\NP1: 35 ± 1, 2 ± 1
- NNC(=O)F.S=C1CC=CS1 → N/N=C(/F)OC1CSC(=S)C1: 49 ± 1, 7 ± 1
- CO/N=C(\S)Br.[C-]#[N+]CC=N → CO/N=C(/Br)S/C=N\CC=N: 24 ± 1, -20 ± 1
- C#CNCN=S.C=C1CC(N)=N1 → CC1(C=C=NCN=S)CC(N)=N1: 32 ± 2, -41 ± 2
- CC(O)(O)CCl.CC/N=C/ON → CCN[C@@H](ON)O[C@@](C)(O)CCl: 27 ± 1, -12 ± 1
- CC(O)/C=C/S.CC1(CF)CC1 → C[C@@H](O)C[C@H](S)CC1(CF)CC1: 91 ± 1, -23 ± 1

* * *

Calculated reactions, lowest barriers found (gas phase, electronic energies; products apart; closed-shell steps only; ±0.9 kcal/mol)

From CSc1ccc(OS(=O)(=O)O)cc1

| product | barrier (kcal/mol) | reaction energy (kcal/mol) | kind |
|---|---|---|---|
| CSc1ccc(O)cc1.O=S(=O)=O | 37.8 | 22.9 |  |
| C/[S+]=C1\C=CC(OS(=O)(=O)[O-])=CC1 | 57.2 | 42.1 | hydrogen shift |
| CSC1=C[C@H]2OS(=O)(=O)O[C@@H]2C=C1 | 61.5 | 31.8 |  |

* * *

From CP(C)(=O)c1ccc(C#N)cc1

| product | barrier (kcal/mol) | reaction energy (kcal/mol) | kind |
|---|---|---|---|
| C=P(C)(O)c1ccc(C#N)cc1 | 58.0 | 35.9 | [1,3] hydrogen shift |
This is the highest category in consultative status at the United Nations. To date, the Muslim League is the only other religious organization that has Category I Status. The Archdiocesan Council can now submit papers, be granted hearings and propose agenda items for consideration by the Economic and Social Council and its subsidiaries (The Human Rights Commission, UNESCO, etc.).
Mrs. Lila Prounis, with the approval of His Eminence, Archbishop Iakovos and the encouragement of Fr. Karloutsos, Fr. Droumouras, and Fr. Efthimious applied for consultative status in 1982 and prepared a nine page report which she presented to the NGO Committee.
On March 15, 1985, testifying before the committee composed of delegations from 19 countries, Mrs. Lila Prounis stated that the Archdiocesan Council is an international organization dedicated to supporting programs in developing countries. Its principal aims are to administer the religious, cultural and academic needs of 579 Greek Orthodox communities throughout North and South America. It is a humanitarian, family-oriented body concerned with the well-being of the person, and the improvement of the social and living conditions of all people. It is concerned with education, the welfare of children throughout the world, human rights, youth, the status of women, the aging, disabled persons and the elimination of hunger. It had raised funds for the famine in Ethiopia, and also provided assistance in cases of natural disasters. Mrs. Prounis further pointed out that the Archdiocesan Council can provide expertise in Education, Child Care, Youth, Aged, Religious Liberty and Welfare to the United Nations.
-- a data listing --
~~~
Loss of methanol: 12 computed examples (gas phase, no zero-point energy; products apart; closed-shell steps only; machine-learned potential)

(barrier, reaction energy; kcal/mol)
COC(CF)(CCN)NO | CO.NCC/C(CF)=N/O | 54.2 ± 0.7 | 3.1 ± 0.7
COC1=C(C)NSC(O)C1 | CC1=C=CC(O)SN1.CO | 87.3 ± 0.7 | 54.0 ± 0.7
CO[C@]1(CO)O[C@@H]1C | CC1O/C1=C\O.CO | 83.7 ± 0.3 | 31.8 ± 0.3
COC(O)CC=N | CO.N=CCC=O | 48.4 ± 0.5 | 17.7 ± 0.5
CNC(=O)C(N)OOC | C/N=C(\O)C(N)=O.CO | 62.4 ± 0.7 | -48.0 ± 0.6
C/C=C(\N)C(O)OC | C/C=C(\N)C=O.CO | 48.7 ± 0.6 | 8.9 ± 0.6
CC[C@H](F)[C@@](C)(CC)OC | C=C(CC)C(F)CC.CO | 67.0 ± 0.7 | 17.9 ± 0.7
C=CCNC(C)OC | C=CC/N=C/C.CO | 56.7 ± 0.6 | 13.3 ± 0.6
CCC(CO)C(C)C | CCC=C(C)C.CO | 90.2 ± 2.0 | 21.8 ± 0.3
COC(C)(CON)C(C)(C)C | C/C(=C/ON)C(C)(C)C.CO | 67.5 ± 0.8 | 14.4 ± 0.8
CONCC1(Cl)CC1 | CO.N=CC1(Cl)CC1 | 59.0 ± 0.6 | -20.4 ± 0.6
C=CN(C)C(C)(O)OC | C=CN(C)C(C)=O.CO | 35.4 ± 0.6 | -2.4 ± 0.6

-----

[2,3] sigmatropic shift, calculated reaction energy and barrier (gas phase, no zero-point energy; closed-shell steps only; machine-learned potential)

(reaction energy, barrier; kcal/mol)
- C=CC1(Cl)CCCNC1=C=O → [O-]C1=C=[NH+]CCC/C(Cl)=C/C1: 23.4 ± 0.8, 58.8 ± 2.1
- CC1SOO/C1=N\O → CC1C(=O)N(O)S1=O: -58.7 ± 0.6, 0.9 ± 0.6
- O=[N+]([O-])Nc1ccc(C2CC2)cc1 → N=C1C=CC(C2CC2)=CC1ON=O: 13.7 ± 0.9, 70.6 ± 2.2
- O=[N+]([O-])Oc1ccc(S)cc1 → O=NOC1C=C(S)C=CC1=O: -7.1 ± 0.8, 29.3 ± 2.1
- O=[N+]([O-])Oc1ccc(C(F)(F)F)cc1 → O=NOC1C=C(C(F)(F)F)C=CC1=O: -7.1 ± 1.0, 34.6 ± 2.2
- CC(N)C(F)=C=NC#N → [C-]#[N+][C@@](F)(C#N)[C@@H](C)N: -17.7 ± 0.6, 75.0 ± 0.6
- NC(=O)c1ccc(N[N+](=O)[O-])cc1 → N=C1C=CC(C(N)=O)=CC1ON=O: 14.2 ± 0.9, 48.5 ± 0.9
- CN(C)c1ccc(N[N+](=O)[O-])cc1 → CN(C)C1=CC(ON=O)C(=N)C=C1: 12.7 ± 0.9, 39.4 ± 1.0
~~~
Back to the article.
In recommending that the Economic and Social Council grant Category I Status to the Greek Orthodox Archdiocesan Council of North and South America, the NGO Committee members agreed that its activities were relevant to a wide range of the Economic and SOcial Council as well as of other United Nations organs.
[calculated results, not part of this piece]
=====
Calculated reaction path (gas phase, electronic energies; from a machine-learned potential, ±4 kJ/mol)

CC(N)C1=C[NH+]([BH2-]C(=O)OCS)O1 → CC(N)C(=O)/C=[NH+]/[BH2-]C(=O)OCS (ring opening)

Start (Å)
B 1.45 1.11 -1.54
C -0.14 0.95 -1.66
O -0.95 0.62 -0.82
O -0.56 1.26 -2.93
C -1.96 1.15 -3.14
S -2.54 -0.54 -3.37
H 2.06 0.50 -2.37
H 1.79 2.27 -1.47
H -2.16 1.73 -4.03
H -2.50 1.54 -2.29
H -2.18 -0.64 -4.66
C 0.71 -2.14 3.01
C -0.04 -1.21 2.06
N -0.89 -0.30 2.81
C 0.88 -0.37 1.26
C 1.28 0.89 1.13
N 1.94 0.53 -0.13
O 1.54 -0.86 0.12
H 0.01 -2.79 3.53
H 1.41 -2.77 2.46
H 1.26 -1.56 3.74
H -0.58 -1.82 1.33
H -1.50 0.19 2.17
H -1.47 -0.82 3.45
H 1.11 1.87 1.52
H 2.96 0.54 -0.09

Saddle point (Å), 62 kJ/mol above the start
B 1.42 1.26 -1.48
C -0.16 1.35 -1.74
O -1.03 1.24 -0.91
O -0.47 1.62 -3.04
C -1.86 1.72 -3.32
S -2.68 0.12 -3.48
H 2.11 0.88 -2.38
H 1.81 2.35 -1.06
H -1.93 2.27 -4.25
H -2.37 2.24 -2.52
H -2.25 -0.13 -4.73
C 1.07 -2.22 3.12
C 0.03 -1.64 2.17
N -0.88 -0.76 2.90
C 0.67 -0.80 1.12
C 0.90 0.51 0.97
N 1.68 0.44 -0.22
O 1.19 -1.35 0.01
H 0.59 -2.86 3.85
H 1.80 -2.82 2.57
H 1.58 -1.41 3.64
H -0.48 -2.46 1.66
H -1.61 -0.43 2.29
H -1.32 -1.27 3.65
H 0.52 1.43 1.38
H 2.61 0.07 -0.09

Product (Å), -261 kJ/mol from the start
B 1.44 1.18 -1.64
C -0.19 1.27 -1.69
O -0.97 0.74 -0.92
O -0.63 2.07 -2.68
C -2.04 2.22 -2.78
S -2.85 0.83 -3.61
H 1.94 1.01 -2.71
H 1.85 2.16 -1.05
H -2.21 3.13 -3.33
H -2.49 2.27 -1.79
H -2.48 1.18 -4.85
C 1.00 -1.87 3.49
C 0.18 -1.78 2.20
N -0.76 -0.67 2.29
C 1.12 -1.57 1.04
C 1.20 -0.20 0.44
N 1.68 -0.08 -0.74
O 1.80 -2.47 0.58
H 0.34 -2.05 4.33
H 1.72 -2.67 3.42
H 1.52 -0.92 3.67
H -0.29 -2.76 2.02
H -1.36 -0.62 1.48
H -1.35 -0.77 3.10
H 0.81 0.67 0.95
H 2.01 -0.96 -1.14

Changing bonds at start, saddle and product (Å; atoms numbered as listed): N17-O18 1.47, 1.87, 2.73
=====
-- end --
For the past eight years, the Archdiocese has been accredited as an NGO to the Department of Public Affairs which provides weekly briefings on UN matters. This information can be disseminated to local constituencies.